The Network of Inner East Community Houses Inc. (NIECH) is an autonomous not for profit organisation whose members are Neighbourhood Houses and Community Centres located in the Inner Eastern Region of Melbourne. The NIECH Network covers the Local Government areas of Boroondara, Monash, parts of Whitehorse (Box Hill, Burwood) and Manningham (Bulleen/Templestowe and Warrandyte).
The position of Networker in NIECH is funded through the Neighbourhood House Co-ordination Program (NHCP) by the Department of Health & Human Services, Victoria.
Purposes of the Network (from NIECH Rules of Incorporation Nov 2013):
To be a mutual support network for member houses facilitating the exchange of information, experience and ideas.
To strengthen member houses by providing support, advice and professional development opportunities.
To provide strong, dynamic advocacy on behalf of member houses.
To increase the capacity and understanding of member houses of the Neighbourhood House sector philosophies and Community Development practices.
To develop networks and partnerships within the broader community that benefit member houses.
To work with other neighbourhood house networks and the Victorian Neighbourhood House peak body to promote and advance the Neighbourhood House sector.
Position Summary
Position Title
NIECH Networker
Position Status
Permanent part-time
Hours of Work
21 hours per week, over at least 3 days, during school terms purchased leave is negotiable
Conditions of Employment
In accordance with the NHACE Collective Agreement 2016.
The Networker is bound by the policies and procedures of NIECH.
This position is conditional on ongoing funding.
NIECH Committee conducts annual performance appraisals.
NHACE Collective Agreement 2016 Neighbourhood House Employee, Level 7 (year to be negotiated subject to experience and education)
Reports to
NIECH Committee of Governance
Primary Purpose
Coordinate and manage the operations of the Network of Inner East Community Houses in accordance with the goals and objectives of the NIECH Strategic Plan and within the funding requirements of the Neighbourhood House Co-ordination Program Guidelines 2016 – 2019.
Support and resource member Houses and Centres by:
Providing up-to-date resources and information which assist members to plan, develop and evaluate activities and services within the framework of the Neighbourhood House Co-ordination Program (NHCP) guidelines
Provide information, referrals or guidance to NIECH members when required
Consulting with member Houses & Centres to identify relevant training and professional development opportunities and organising, providing or promoting appropriate activities
Build and sustain internal and external links by:
Maintain a strong relationship with CHAOS and the CHAOS Networker
Attending LGA network meetings as required
Attending Neighbourhood House Annual General Meetings as practical
Actively promoting and supporting local networking and information sharing activities; including organising a NIECH Members’ meeting each term
Developing and maintaining communication practices to facilitate the flow of information within the network, other regional networks, DFFH, NHVIC and the wider community
Attending the Combined NH Network meetings and other relevant meetings and conferences organised by the state peak body Neighbourhood Houses Victoria (NHVic) or agencies
Build relationships with local, state and federal government representatives or agencies within the NIECH boundaries where appropriate
Representing NIECH at appropriate regional and state-wide forums, seminars and events
Advocate on behalf of members and promote the Neighbourhood House Sector by:
Maintaining an active relationship with relevant funding bodies
Facilitating Network members’ input to the policy positions of NHVIC
Promoting the value and importance of NHs
Being actively involved in relevant activities that enhance the profile of the NIECH Network and Neighbourhood Houses and Learning Centres
Manage the NIECH Network by
Advising and supporting the NIECH Committee of Governance (CoG) in carrying out its governance functions
Coordinating the development, implementation and review of a strategic plan in consultation with the CoG and member Houses & Centres
Producing and reporting against an annual operational plan
Pasted in at this point: a table of results
+++
[R]CC=C=O with cyanomethanide (hydrogen transfer between molecules): calculated barriers for 6 substituents R (gas phase, electronic energies; relative to the pair in contact; products in contact; lowest routes found; ±0.6 kcal/mol)

R = vinyl: C=CCC=C=O.[CH2-]C#N → C=CCC#C[O-].CC#N

| R | barrier (kcal/mol) | reaction energy (kcal/mol) |
|---|---|---|
| H | 2.9 | -11.7 |
| 4-chlorophenyl | 4.1 | -13.2 |
| hydroxy | 7.3 | -7.4 |
| vinyl | 1.9 | -13.8 |
| methoxy | 0.7 | -16.4 |
| trimethylsilyl | 3.1 | -11.7 |
+++
Managing funding and service agreements and completing and submitting all accountability and compliance requirements
Assisting the Finance Officer and Treasurer in preparation of the annual budget
Preparing and publishing the Annual Report in consultation with the CoG
Assisting the CoG in developing and regularly reviewing all policies and procedures
Developing and maintaining administrative and operational procedures
Regularly update NIECH website and social media
Conditions of Employment
The position is dependent on the availability of the funding.
The Networker will be paid in accordance with Neighbourhood Houses & Adult Community Education Centres Collective Agreement 2016, as a Neighbourhood House Employee - SCHCADS Level 7 (year to be negotiated based on experience and education). A review period will be arranged following the appointment.
Any increment is dependent on a successful performance review.
Hours of work
The position is permanent part-time –21 hours per week, over at least 3 days, during school terms (some limited evening work may be required). Days and hours to be worked as negotiated with the NIECH Committee.
Purchased leave is negotiable as per the NHACE Collective Agreement, 2016.
There is no provision for regular overtime payments.
Work location varies and is to be negotiated with the NIECH Committee of Governance.
Travel allowance
Travel allowance for work related mileage in own car is in accordance with the NHACE Collective Agreement, 2016.
All mileage to be recorded in a logbook and must be approved by the Treasurer.
Extent of Authority
The Networker is authorised to represent the interests of NIECH and manage the organisation in keeping with the objectives of the Strategic Plan, the annual operational plan, the Delegation of Authority policy and the annual budget.
Key Selection Criteria
A sound knowledge of community development principles; Tertiary qualifications in relevant areas e.g. Community Development/Community Services etc. or relevant experience is desirable
Good understanding of the Victorian Neighbourhood House sector
Broad knowledge, awareness, experience in current community, social issues and policy, e.g.: inclusion, environment, cultural diversity
Experience in working with Government Funding bodies
Networking and advocacy skills
Leadership and facilitation skills
Negotiation and conflict resolution skills
Ability to work independently with limited supervision
Excellent communication, administration, time management and reporting skills
Strong IT skills, especially use of computers and other devices, office applications, Cloud applications, website management and a comprehensive understanding of social media
Essential Requirements
Possess a current driver's license and have access to a vehicle that is comprehensively insured
Consent to undergo a police check and hold a current Working with Children Check
The successful applicant will be approachable, friendly and flexible with the ability to work with people from a variety of backgrounds.
It is planned that the successful applicant will commence on Monday 29 January 2024.
Please email applications marked Attention President NIECH CoG, including a statement addressing the selection criteria, a current CV and contact details for two current referees, to:
Applications close at 5pm on Friday 24th November 2023.
Any queries, please ring the NIECH President on 03 9285 4850.
For more information about NIECH go to